
Exploring the TV Trope of the Cliffhanger in Storytelling - The Art of Suspense

The cliffhanger, a narrative device that leaves audiences on the edge of their seats, eagerly awaiting resolution, has become a hallmark of television storytelling. This powerful trope has the ability to create suspense, generate buzz, and keep viewers hooked, ensuring they return for the next episode or season. In this article, we'll unravel the art of the cliffhanger in storytelling, examining its origins, impact on audience engagement, and the diverse ways it is employed across various TV genres.
-- simulation data --
Computed reactions, easiest found (gas phase, electronic energies; products apart; closed-shell steps only; machine-learned potential)

# CC1(Cl)C(=N)C(F)=C1Br

| product | barrier (kJ/mol) | reaction energy (kJ/mol) |
|---|---|---|
| C/C(Cl)=C(/Br)C(F)=C=N | 147 ± 3 | 53 ± 3 |
| CC1=C(Br)C(F)(Cl)C1=N | 208 ± 3 | -15 ± 3 |
| C=C1C(=N)C(F)=C1Br.Cl | 232 ± 3 | 86 ± 3 |
| CC1=C(NCl)C(F)=C1Br | 297 ± 9 | 283 ± 3 |
| CC(Cl)/C(Br)=C(/F)C#N | 337 ± 3 | -63 ± 3 |
| CC(Cl)(C#N)/C(Br)=C/F | 351 ± 3 | -50 ± 3 |
| CC1(Cl)[C]NC(F)=C1Br | 352 ± 3 | 89 ± 3 |


# C/C=N/CC(C=N)(NO)NF

| product | barrier (kJ/mol) | reaction energy (kJ/mol) |
|---|---|---|
| C/C=N/C/C(=N\O)NC=N.F | 169 ± 3 | -231 ± 3 |
| C/C=N/CC(C=N)(NF)[NH2+][O-] | 199 ± 3 | 64 ± 3 |
| C=NCC.N=C/C(=N\F)NO | 237 ± 3 | 69 ± 3 |
| C/C=N/C[C@@]1(NF)NO[C@@H]1N | 264 ± 3 | 21 ± 3 |
| C[C@@H]1N=C[C@](NO)(NF)CN1 | 344 ± 3 | -43 ± 3 |


# NC1(C=O)CSSC(=O)C1

| product | barrier (kJ/mol) | reaction energy (kJ/mol) |
|---|---|---|
| C=C(O)SSCC(=N)C=O | 216 ± 3 | 105 ± 3 |
| [NH3+]C1(C=O)C=C([O-])SSC1 | 221 ± 3 | 140 ± 3 |
| O=C1C[C@@]2(CSS1)N[C@@H]2O | 257 ± 3 | 73 ± 3 |
| NC(C=O)(C=S)CC(O)=S | 268 ± 3 | 88 ± 3 |
| NC1(C=O)C=C(O)SSC1 | 291 ± 3 | 57 ± 3 |
| N=C1CSSC(=O)C1.[C-]#[O+].[H][H] | 302 ± 3 | 119 ± 3 |
| CSSC(=O)CC(=N)C=O | 455 ± 3 | 42 ± 3 |


# O=C[C@@H]1[C@@H]2C[C@@H](S)N1C2

| product | barrier (kJ/mol) | reaction energy (kJ/mol) |
|---|---|---|
| O=CC1C2CC([S-])[NH+]1C2 | 151 ± 3 | 63 ± 3 |
| C[C@@H]1CN(C=S)[C@@H]1C=O | 289 ± 3 | -63 ± 3 |


# CC1=N[C@@H]2C[C@@H]2CC1=O

| product | barrier (kJ/mol) | reaction energy (kJ/mol) |
|---|---|---|
| C[C@@]12C[C@@H](C=N1)CC2=O | 199 ± 9 | -56 ± 3 |
| CC1N=CC=CCC1=O | 216 ± 3 | -15 ± 3 |
| C=CC/C=N\C(C)=C=O | 220 ± 3 | 112 ± 3 |
| CC1N=CCC=CC1=O | 245 ± 3 | -10 ± 3 |
| C=C1CN=C(C)C(=O)C1 | 257 ± 9 | -28 ± 3 |
| CC1=[N+]=CCCC=C1[O-] | 267 ± 3 | 155 ± 9 |
| C=C1N[C@@H]2C[C@@H]2CC1=O | 287 ± 3 | 27 ± 3 |
| CC1=C2CC(C=N1)CO2 | 337 ± 9 | 203 ± 3 |
| C=C(O)/C(C)=N\C1C=C1 | 350 ± 3 | 244 ± 3 |


# CCOCC(C)C=S

| product | barrier (kJ/mol) | reaction energy (kJ/mol) |
|---|---|---|
| C=C(C)C=S.CCO | 220 ± 2 | 42 ± 2 |
| C/C=C\OCC.C=S | 229 ± 2 | 111 ± 2 |
| C=C.CC(C=S)CO | 300 ± 2 | 74 ± 2 |
| C=CCOCC.C=S | 302 ± 2 | 132 ± 2 |
| CC(C)C=S.CC=O | 377 ± 9 | 13 ± 2 |
| CCCOCCC=S | 379 ± 3 | 6 ± 2 |


# CC[C@@]1(P)C[C@@H](C)C1=O

| product | barrier (kJ/mol) | reaction energy (kJ/mol) |
|---|---|---|
| CCC1=[PH2]C(=O)C(C)C1 | 190 ± 3 | 127 ± 3 |
| CCC(=P)CC(C)C=O | 248 ± 3 | 17 ± 3 |
| CCC(=P)C(=O)C(C)C | 256 ± 9 | -14 ± 3 |


# C=COC(=C)C(=C)N=C

| product | barrier (kJ/mol) | reaction energy (kJ/mol) |
|---|---|---|
| C=COC(=C)C1=NCC1 | 164 ± 3 | 12 ± 3 |
| C=COC1=C(N=C)CC1 | 183 ± 3 | 15 ± 3 |
| C=C1OC2CCN=C1C2 | 205 ± 3 | -3 ± 3 |
| C#C.C=NC(=C)C(C)=O | 254 ± 3 | 85 ± 3 |
| C#CC(=C)N=C.CC=O | 268 ± 3 | 88 ± 3 |


# CC1=C(F)C1Cl

| product | barrier (kJ/mol) | reaction energy (kJ/mol) |
|---|---|---|
| CC1(Cl)C=C1F | 128 ± 2 | 12 ± 2 |
| CC1=CC1(F)Cl | 130 ± 2 | -35 ± 2 |
| C=C1C=C1F.Cl | 156 ± 2 | 118 ± 2 |
| CC(F)=C=CCl | 254 ± 9 | -66 ± 2 |
| C=C1C(F)=C1Cl.[H][H] | 355 ± 2 | 207 ± 2 |


# C/C(F)=C(/C)C(C)[SiH3]

| product | barrier (kJ/mol) | reaction energy (kJ/mol) |
|---|---|---|
| C/C=C(/C)C(C)(F)[SiH3] | 233 ± 2 | 24 ± 2 |
| C=C(F)/C(C)=C\C.[SiH4] | 280 ± 2 | 121 ± 2 |
| C=C=C(C)C(C)[SiH3].F | 294 ± 2 | 110 ± 2 |
| CC1=C(F)C[SiH2]C1C.[H][H] | 328 ± 2 | 43 ± 2 |
| CC1=C(C)C1C.F[SiH3] | 394 ± 3 | 36 ± 2 |


# CN1C[C@@]2(O)CN[C@@]12C

(a data listing from elsewhere)
~~~
Computed reactions and their energies (gas phase, no zero-point energy; relative to separate molecules; products apart, ions in contact; closed-shell steps only)

Reactant: CC1(O)CN=NC1
Product: CC1(O)CC1.N#N
Reaction energy: -1.20 ± 0.02 eV

Reactant: CC1(O)CN=NC1
Product: CC1=CN=NC1.O
Reaction energy: +0.35 ± 0.02 eV

Reactant: CC1(O)CN=NC1
Product: C=NNCC(C)=O
Reaction energy: +0.27 ± 0.02 eV

Reactant: CC1(O)CN=NC1
Product: CC1(O)C=NN=C1.[H][H]
Reaction energy: +1.44 ± 0.02 eV

Reactant: CC1(O)CN=NC1
Product: C=C1CN=NC1.O
Reaction energy: +0.70 ± 0.02 eV

Reactant: CC1(O)CN=NC1
Product: C/N=N\CC(C)=O
Reaction energy: +0.66 ± 0.02 eV

Reactant: CC1(O)CN=NC1
Product: C.O=C1CN=NC1
Reaction energy: +0.54 ± 0.02 eV

---

Reactant: C=C=C=C1SC1(CC)CC
Product: C#CC#CC(S)(CC)CC
Reaction energy: +0.15 ± 0.03 eV

Reactant: C=C=C=C1SC1(CC)CC
Product: C=C=C=C(CC)C(=S)CC
Reaction energy: -0.44 ± 0.03 eV

Reactant: C=C=C=C1SC1(CC)CC
Product: CC#CC(=S)/C(=C\C)CC
Reaction energy: -0.65 ± 0.03 eV

---

Reactant: CCC(C)C(O)(O)N=S
Product: C/C=C/C.OC(O)=NS
Reaction energy: -0.14 ± 0.09 eV

Reactant: CCC(C)C(O)(O)N=S
Product: CCC(C)C(=O)N=S.O
Reaction energy: +0.25 ± 0.09 eV

Reactant: CCC(C)C(O)(O)N=S
Product: CCC(C)/C(O)=N\SO
Reaction energy: -0.68 ± 0.09 eV

---

Reactant: B[C@]1(C)C[C@@H]1CN
Product: B=C(C)C(C)CN
Reaction energy: +0.62 ± 0.02 eV

Reactant: B[C@]1(C)C[C@@H]1CN
Product: B=C(C)CCCN
Reaction energy: +0.67 ± 0.02 eV

Reactant: B[C@]1(C)C[C@@H]1CN
Product: B/C(C)=C\CCN
Reaction energy: -0.22 ± 0.02 eV

Reactant: B[C@]1(C)C[C@@H]1CN
Product: B/C(C)=C(\C)CN
Reaction energy: -0.26 ± 0.02 eV

Reactant: B[C@]1(C)C[C@@H]1CN
Product: BC(=C)C(C)CN
Reaction energy: -0.25 ± 0.02 eV

---

Reactant: CCC(C)N(CC)CN(N)Br
Product: Br.CCC(C)N(CC)CN=N
Reaction energy: -0.13 ± 0.03 eV

Reactant: CCC(C)N(CC)CN(N)Br
Product: CCC(C)N(/C=N/[NH3+])CC.[Br-]
Reaction energy: -1.44 ± 0.04 eV

---

Reactant: CC1CCPC1.COOC(=O)O
Product: COOC(O)(O)P1CCC(C)C1
Reaction energy: -0.07 ± 0.04 eV

---

Reactant: CCCCC1=C(C#N)N1
Product: CCC/C=C1/NC1=C=N
Reaction energy: +0.48 ± 0.03 eV

Reactant: CCCCC1=C(C#N)N1
Product: CCCCC1N=C1C#N
Reaction energy: -1.07 ± 0.03 eV

---

Reactant: C[C@H](N)[C@@H]1C(=N)O[C@H]1C(=O)F
Product: CC(N)/C=C/C(=O)F.N=C=O
Reaction energy: -0.34 ± 0.03 eV

Reactant: C[C@H](N)[C@@H]1C(=N)O[C@H]1C(=O)F
Product: C[C@H](N)[C@H](C#N)[C@@H](O)C(=O)F
Reaction energy: -0.56 ± 0.03 eV

Reactant: C[C@H](N)[C@@H]1C(=N)O[C@H]1C(=O)F
Product: C[C@H](N)[C@@H]1C(=N)OC1=C=O.F
Reaction energy: +2.07 ± 0.03 eV

Reactant: C[C@H](N)[C@@H]1C(=N)O[C@H]1C(=O)F
Product: C[C@H](N)[C@@H]1C(=N)O/C1=C(/O)F
Reaction energy: +1.25 ± 0.03 eV

---

Reactant: O=C=C1[C@H]2CO[C@@H]1C2
Product: O=C1CC2OCC=C12
Reaction energy: -0.39 ± 0.01 eV

Reactant: O=C=C1[C@H]2CO[C@@H]1C2
Product: C=CCOC=C=C=O
Reaction energy: -0.03 ± 0.02 eV

Reactant: O=C=C1[C@H]2CO[C@@H]1C2
Product: O=C=CC1C=COC1
Reaction energy: -0.97 ± 0.01 eV

Reactant: O=C=C1[C@H]2CO[C@@H]1C2
Product: O=CC1=CCC1C=O
Reaction energy: -0.74 ± 0.01 eV

Reactant: O=C=C1[C@H]2CO[C@@H]1C2
Product: O=C=C1C=CC1CO
Reaction energy: -0.06 ± 0.01 eV

---

Reactant: C[C@H]1COCN[C@H]1Cl
Product: CC1C=NCOC1.Cl
Reaction energy: +0.62 ± 0.02 eV

Reactant: C[C@H]1COCN[C@H]1Cl
Product: C=C(C)C(Cl)NCO
Reaction energy: +0.39 ± 0.03 eV

Reactant: C[C@H]1COCN[C@H]1Cl
Product: CCCOC/N=C/Cl
Reaction energy: +0.75 ± 0.02 eV

---

Reactant: C=C([C@H](N)[C@@H](C)Cl)N(C)O
Product: C=CC(N)C(=C)N(C)O.Cl
Reaction energy: +0.87 ± 0.03 eV
~~~
The page goes on here.
  1. Defining the Cliffhanger: The cliffhanger is a storytelling technique wherein a narrative concludes with unresolved or heightened tension, leaving key plot points unanswered. This deliberate withholding of information serves as a dramatic device, compelling viewers to seek closure and continue watching.
  2. Origins in Literature and Radio: While the term "cliffhanger" originated from serialized fiction in the 19th century, the concept predates television. Early literature and radio dramas often employed similar tactics to keep audiences invested in ongoing narratives. Serialized novels and radio programs would end chapters or episodes with a climactic moment, encouraging readers or listeners to eagerly anticipate the next installment.
  3. TV Cliffhangers Through the Ages: The television era brought a new dimension to the cliffhanger. Classic examples include the "Who Shot J.R.?" storyline on "Dallas" in the 1980s, a question that captivated millions, and the nail-biting season finale of "The Sopranos," which left viewers with an abrupt and ambiguous ending.
  4. Genre Variations: The use of cliffhangers varies across genres. In dramas, life-altering decisions or unforeseen revelations often serve as cliffhangers, while in mysteries and crime procedurals, the discovery of a crucial clue or the unveiling of a suspect can leave audiences eagerly awaiting resolution. Comedies may utilize cliffhangers for comedic effect or to introduce unexpected twists.
What follows is a data listing that someone left in the piece.
Reactions found by calculation (gas phase, no zero-point energy; reactants and products apart; machine-learned potential, ±0.7 kcal/mol)

CS[CH:1]=[O:2].NC1C(=O)O[NH:3]1>>CS[C@@H:1]([OH:2])[N:3]1OC(=O)[C@@H]1N
broken N3-H4; formed C1-N3, O2-H4
energy change -8 kcal/mol   barrier 35 kcal/mol

C[S:1][CH:2]=O.O=C1ONC1[NH2:3]>>C[SH:1].O=C1ONC1[NH:3][CH:2]=O
broken S1-C2, N3-H4; formed S1-H4, C2-N3
energy change -5 kcal/mol   barrier 40 kcal/mol


Loss of ammonia: 12 computed examples (gas phase, no zero-point energy; closed-shell steps only)

barrier in kcal/mol
N=CC(O)(/C=C(/N)O)PNN | N.N=CC(O)(C=C=O)PNN | 43.9 ± 0.8
CCC(N)=C=NCO | CC=C=C=NCO.N | 76.6 ± 0.6
C=C1CC[C@](C)(N)[C@@]1(C)OC | C=C1CCC(=C)C1(C)OC.N | 76.3 ± 0.8
C[C@H]1SC[C@H](N)[C@]1(Cl)[SiH2]Cl | C[C@H]1SC=C[C@]1(Cl)[SiH2]Cl.N | 71.2 ± 0.7
CC1=C(C)C(C)(N)PC1 | C=C1PCC(C)=C1C.N | 73.2 ± 0.6
N[C@H]1COC[C@@H]1CS | N.SCC1=CCOC1 | 69.3 ± 0.6
C[C@]1(ON)NCC[C@@H]1N | CC(=O)NCCC=N.N | 49.0 ± 2.1
NCC1=C(F)CCS1 | C=C1SCC=C1F.N | 66.4 ± 0.6
NC1(O)NCC1=O | N.O=C1CNC1=O | 37.7 ± 0.5
CP1NCCC1(C)N | C=C1CCNP1C.N | 73.3 ± 0.6
CC1(N)CC12CC2 | C=C1CC12CC2.N | 76.0 ± 0.5
C[C@H](N)[C@@H](NC=S)ON | C=CC(NC=S)ON.N | 72.8 ± 0.6


Loss of hydrogen fluoride, calculated (gas phase, no zero-point energy; products apart; closed-shell steps only; machine-learned potential, ±0.03 eV)

reaction energy in eV
- C/C=N/CC(C=N)(NO)NF → C/C=N/C/C(=N\O)NC=N.F: -2.40
- FC1(S)CSN=CO1 → F.S=C1CSN=CO1: +0.33
- CPCOC(F)P → CPCOC=P.F: +0.46
- COCO/N=C(/C)F → C=C=NOCOC.F: +1.46
- CNC(CF)CCOC=O → C=C(CCOC=O)NC.F: +0.25
- C/C(F)=C(/C)C(C)[SiH3] → C=C=C(C)C(C)[SiH3].F: +1.14
- C=C(F)C1=C(S)C1 → C=C=C1CC1=S.F: +0.92
- CO/N=C(\F)C(=O)C(C)N → CO/N=C1\NC(C)C1=O.F: +0.55
- C[SiH2][C@](C)(O)[C@H](O)CF → C=C(O)C(C)(O)[SiH2]C.F: +0.38
- C=C/C=C(\F)C/N=C(/C)CN → C=CC=C=C/N=C(/C)CN.F: +1.04
-- end --
  5. The Streaming Era: With the rise of streaming platforms, the traditional structure of television has evolved. Entire seasons are often released at once, challenging the traditional episodic cliffhanger. However, showrunners have adapted by crafting season-long arcs with compelling hooks at the end of each season, ensuring viewers return for the next installment.
  6. The Emotional Cliffhanger: Cliffhangers aren't solely reliant on plot twists; emotional cliffhangers, where characters face personal crises or emotional crossroads, can be just as impactful. Viewers become invested in the characters' journeys and are left wondering about their fates, adding an emotional layer to the suspense.
  7. Navigating Audience Expectations: The effectiveness of a cliffhanger lies in its ability to balance anticipation and satisfaction. Too predictable, and it may lose its impact; too ambiguous, and it risks frustrating the audience. Successful cliffhangers play on established expectations while subverting them to keep viewers intrigued.
  8. Impact on Viewer Engagement: Cliffhangers serve as a powerful tool for increasing viewer engagement. Watercooler conversations, online forums, and social media discussions often buzz with speculation and theories following a well-executed cliffhanger. This engagement contributes to a show's cultural relevance and longevity.

The cliffhanger, a time-honored storytelling device, continues to captivate television audiences worldwide. Its evolution across genres and adaptation to changing viewing habits demonstrates its enduring power to keep viewers invested in the unfolding narratives of their favorite shows. As we eagerly await the resolution of each suspenseful moment, the cliffhanger remains an integral part of the art of storytelling in the television landscape.
2024-02-06 10:44